ГОУ средняя общеобразовательная школа № 183
с углубленным изучением английского языка
г. Санкт-Петербург
Конспект урока по английскому языку
по теме
«Земля в опасности»
5 класс
учитель английского языка
Смирнова Ирина Владимировна
ученики 10 класса
Санкт- Петербург
Цели и задачи урока
Образовательные: активизация лексики по теме в разных видах речевой деятельности: чтении, говорении, письме.
Развивающие: развитие языковых способностей и обще учебных умений.
Воспитательные: формирование активной позиции в решении общественных проблем, умение работать в команде.
Раздаточный материал: карточки 1, 2, 3,4.
Плакат с кроссвордом.
Плакат с текстом стихотворения.
Компьютер для показа слайдов.
Ход урока
Students – ученики 10 класса
Pupils – ученики 5 класса
Student 1: Our lesson is ‘Earth is in Danger.’ Let’s discuss how we can help our planet.
I. Работа в парах.
Student 2: There are 3 cards for you. Work in pairs and choose the correct answer. Those who are the 1st will get a sticker.
Раздаточный материал – карточка №1 (Card 1)
Pupils’ answers.
Student 2: Fill in the gaps.
Раздаточный материал – карточка №2 (Card 2)
Раздаточный материал – карточка №3 (Card 3)
Pupils’ answers.
II. Фронтальная работа.
Слово на доске:
Student 3: Do you know this word? It means: plants, animals, trees etc. Say it after me all together. Now fill in the letters.
Pupils’ answers.
Слово на доске:
Student 3: Do you know this word? It means: cutting down forests. Say it after me all together. Now fill in the letters.
Pupils’ answers.
III. Student 4: There is a crossword for you. Guess the words and you will get stickers for your right answers.
Плакат с кроссвордом.
Pupils’ answers.
III. Student 5: Do you love nature? Do you like summer? Why? Where do you like to walk: in the forest or in the field? Do you like to watch clouds? What do they resemble you of? Who likes to listen to the sea noise? Etc.
Pupils’ answers.
III. Student 6: Are you green? Let’s find out how green you are. Do you drop litter? Do you feed birds? Do you cut down trees? Etc.
Pupils’ answers.
Student 6: Then you are green.
IV. Показ слайдов.
Слайд 1.
Student 7: Nowadays there are many green organizations. You already know Green Peace. There is a youth environmental organization – Kids For A Clean Environment.
Слайд 2.
Student 7: First chapter of this organization was formed in Hattiesburg, Mississippi, in 1990. After that the organization started to grow.
Слайд 3.
Student 7: Today there are more than 2,000 club chapters in fifteen countries and more than 300,000 individual members.
Слайд 4.
Student 7: Membership is free to children and teachers.
Слайд 5.
Student 8: St. Petersburg as a large industrial city has got different ecological problems.
Слайд 6.
Student 8: A developed network of industrial enterprises has established environmental problems.
Слайд 7.
Student 8: We must breathe pure air and drink pure water. We should not drop litter and turn our streets into waste dumps.
Слайд 8.
Student 8: Citizens should follow laws and decrees of environmental protection.
Слайд 9.
Student 8: Only then they would find the solution to all the environmental problems. They must do it now as 2013 is the year of the ecological culture.
V. Работа в командах.
Student 9: Let’s play a game A Scribe and Messengers. We need two teams. Two scribes will put down a text which messengers of each team will deliver to them. Do it as quickly as possible. The best team will get a prize.
Раздаточный материал – 2 карточки №4 (Card 4)
VI. Student 1: How many stickers have you got? Count them. If you have more stickers than all the others, you will get a prize. Now let’s recite a poem. Say it all together with me.
Раздаточный материал – карточка №1 (Card 1)
Trees a) plant Birds a) feed Woods a) cut down
b) break b) catch b) protect
Water, a) pollute Litter a) throw away Nature a) harm
air b) keep clean b) put in the bin b) save
Раздаточный материал – карточка №2 (Card 2)
Take care of …. Plant …. Keep green ….
Keep clean …. Keep alive …. Make houses for….
Раздаточный материал – карточка №3 (Card 3)
Pollute…. Cut down….
Harm…. Drop….
Раздаточный материал – карточка №4 (Card 4)
One summer day children went to the park. They decided to plant apple trees, to feed birds and to water flowers. They were sure they did their best.
Плакат с кроссвордом
2 N | 3 V | 4 I | 5 R | 6 O | 7 N | 8 M | 9 E | 10 N | 11 T | |
a | a | a | c | a | c | o | i | c | o | r |
r | t | l | e | i | t | r | s | o | i | e |
t | u | l |
| n | o | t | t | l | s | e |
h | r | e |
| b | h |
| o | e |
| e | y |
| e |
| g |
| r |
| y |
1 – the planet on which we live (5 letters)
2 – all the living things (6 letters)
3 – a low area of land (6 letters)
4 – frozen water (3 letters)
5 – water in drops from clouds (4 letters)
6 – the month (7 letters)
7 – the direction (5 letters)
8 – small drops of water near the ground (4 letters)
9 – the study of living things (7 letters)
10 – a loud sound (5 letters)
11 – a plant with branches (4 letters)
Плакат с текстом стихотворения
Look Outside, see the trees
Watch the flowers in the breeze
Things won’t be like this in a year or two
If polluting is all we do.
Help me to help you
Show the world what you can do.
Список используемой литературы:
Верещагина И.Н., Афанасьева О.В. Английский язык 5 класс. – Просвещение, 2010
Macmillan Essential Dictionary 2007
Источники иллюстраций:
слайд 1 http ://www .eac .int /
слайд 2 http ://www .kidsface .org /pages /logopage .html
слайд 3 http ://www .txpta .org /legislative /legislative -environmental
слайд 4 http ://www .co -operativebank .co .uk /
слайд 5 http ://www .gov .spb .ru
слайд 6 http ://www .newsletter .flatworldknowledge .com
слайд 7 http ://www .indianexponent.com
слайд 8 http ://www .epa .gov
слайд 9 http ://www .the -day -x .ru /page /92

**Request**
Copy the lines below exactly.

**Material**
Ring closure (ring of 5), calculated (electronic energies, gas phase; from a machine-learned potential)

(reaction energy; kcal/mol)
C/C=C(/C)N(C)C=C=O>>CC1=[N+](C)C=C([O-])C1C  -18.8 ± 0.6
C=CNC(=O)C(=S)CCCN>>NCCC/C([S-])=C1\[NH+]=CCO1  31.4 ± 0.8
C=C=C=NC(C)=O>>C=C1[C]N=C(C)O1  21.3 ± 2.1
C#CCC(=O)/C=C(/[O-])CC(C)C>>CC(C)CC(=O)C1C=[C-]CC1=O  19.2 ± 0.6


Isomers, calculated energies in eV (electronic energies, gas phase; best shapes found; from a machine-learned potential, ±0.02 eV)

C=NC(C)(C)C(N)=O  0.00
C=NC(C)(C)C(=N)O  0.60
C=N[C@]1(C)C[C@@]1(N)O  1.55

CCC(C=N)CNC  0.00
CC[C@H]1CN(C)[C@H]1N  0.15
C=NCC([CH-][NH3+])CC  2.56

CCC(F)(C=O)CC  0.00
CC[C@H](F)[C@H]1CCO1  0.89
CCO/C=C(/F)CC  0.91

C/C(=C/C(=N)O)SCN  0.00
C[C@@]1(SCN)C(=O)[C@H]1N  1.45
C/C(=C\N[C]O)SCN  1.59
[CH]N/C(O)=C(\C)SCN  2.18
C[C@]1(SCN)[C@@H]2N[C@@]21O  2.71

**Reply**
Ring closure (ring of 5), calculated (electronic energies, gas phase; from a machine-learned potential)

(reaction energy; kcal/mol)
C/C=C(/C)N(C)C=C=O>>CC1=[N+](C)C=C([O-])C1C  -18.8 ± 0.6
C=CNC(=O)C(=S)CCCN>>NCCC/C([S-])=C1\[NH+]=CCO1  31.4 ± 0.8
C=C=C=NC(C)=O>>C=C1[C]N=C(C)O1  21.3 ± 2.1
C#CCC(=O)/C=C(/[O-])CC(C)C>>CC(C)CC(=O)C1C=[C-]CC1=O  19.2 ± 0.6


Isomers, calculated energies in eV (electronic energies, gas phase; best shapes found; from a machine-learned potential, ±0.02 eV)

C=NC(C)(C)C(N)=O  0.00
C=NC(C)(C)C(=N)O  0.60
C=N[C@]1(C)C[C@@]1(N)O  1.55

CCC(C=N)CNC  0.00
CC[C@H]1CN(C)[C@H]1N  0.15
C=NCC([CH-][NH3+])CC  2.56

CCC(F)(C=O)CC  0.00
CC[C@H](F)[C@H]1CCO1  0.89
CCO/C=C(/F)CC  0.91

C/C(=C/C(=N)O)SCN  0.00
C[C@@]1(SCN)C(=O)[C@H]1N  1.45
C/C(=C\N[C]O)SCN  1.59
[CH]N/C(O)=C(\C)SCN  2.18
C[C@]1(SCN)[C@@H]2N[C@@]21O  2.71